

  • littlefinger



  • 例句与用法
  • I ll tell my big brother on you , and he can thrash you with his little finger , and i ll make him do it , too .
    我要向我大哥哥告你的状,他只要动动小指头就能把你捏碎,我会让他揍你的。 ”
  • At that moment her slightest movement blew the flame of desire : with her little finger she ruled men s flesh
  • Clubs pursued a variety of fundraising activities to meet this goal , including the purple pinkie project and pennies for polio
  • With little parted talons she captures his hand , her forefinger giving to his palm the pass touch of secret monitor , luring him to doom
    扎煞着小小指头,抓住他的手,用食指尖戳戳他的掌心,悄悄地给他暗示, 394把他诱向毁灭。
  • Anyone with a cat knows how much mischief its paws can cause , and anyone familiar with children recognizes how actively ? and sometimes painfully ? little fingers are used to gain information about the youngsters ' immediate world
  • Dont laugh , stop , cried natasha ; youre shaking all the bed . youre awfully like me , just another gigglerstop she snatched both the countesss hands , kissed one knuckle of the little finger , for june , and went on kissingjuly , auguston the other hand
  • The enriched uranium fuel in the form of uranium dioxide for the pwr is fabricated into a few hundreds of small fuel pellets , which are stacked up , enclosed and sealed in a zirconium alloy tube of about 3 . 8 metres in length and 9 . 5 mm in diameter the fuel rod
    浓缩铀经过加工后会制成小圆柱型的二氧化铀芯块,然后数百个小指头般大的芯块会被堆叠在一条长3 . 8米直径9 . 5毫米的锆合金包壳管燃料棒中并加以密封。
  • The enriched uranium fuel in the form of uranium dioxide for the pwr is fabricated into a few hundreds of small fuel pellets , which are stacked up , enclosed and sealed in a zirconium alloy tube of about 3 . 8 metres in length and 9 . 5 mm in diameter ( the fuel rod )
    浓缩铀经过加工后会制成小圆柱型的二氧化铀芯块,然后数百个小指头般大的芯块会被堆叠在一条长3 . 8米、直径9 . 5毫米的锆合金包壳管(燃料棒)中并加以密封。
  • Every one was mute , and the only sounds audible were the clatter of knives on the plates and the munching of the lieutenant . when telyanin had finished his lunch , he took out of his pocket a double purse ; with his little white fingers , that were curved at the tips , he parted the rings , took out some gold , and raising his eyebrows , gave the money to the attendant
  • 更多例句:  1  2
  • 其他语种释义
  • 小指头的日语:こゆび 小指
  • 小指头的俄语:pinyin:xiǎozhǐtou мизинец
  • 小指头什么意思:口语。 小指。    ▶ 《西游记》第七三回: “ 毗蓝 使小指头挑起, 驾祥云径转 千花洞 去。”    ▶ 《二十年目睹之怪现状》第六八回: “盘里面盘着一条小小花蛇, 约摸有二尺来长, 不过小指头般粗细。”
  • 推荐英语阅读
小指头的英文翻译,小指头英文怎么说,怎么用英语翻译小指头,小指头的英文意思,小指頭的英文小指头 meaning in English小指頭的英文小指头怎么读,发音,例句,用法和解释由查查在线词典提供,版权所有违者必究。
The text is interrupted here by simulation data:
Isomers by computed energy, kJ/mol (gas phase, electronic energies; best shapes found; from a machine-learned potential, ±3 kJ/mol)

| isomer | energy |
|---|---|
| NP1SN=C2SCCC21F | 0 |
| NP(N=C=S)SC1(F)CC1 | 39 |
| FC1(P2NC(=S)NS2)CC1 | 96 |
| FC1(P2NC(S)=NS2)CC1 | 114 |
| NP(SN=C=S)C1(F)CC1 | 132 |

| isomer | energy |
|---|---|
| C[C@@H](O)N1C[C@](C)(Cl)CS1 | 0 |
| C[C@@H]1C[C@](C)(Cl)CSN1O | 97 |
| C[C@H](C[C@](C)(Cl)CS)N=O | 173 |
(end of the data)
